Body-Positive Model Paloma Elsesser On The Inevitability Of Change
“I am distraught but also hopeful.”

Lucy Jones: Where did you grow up and where are you living now?
Paloma Elsesser: I grew up in Los Angeles. I am now living in Downtown New York.
What were you like in high school?
I was a mess! I was all baggy clothes one week, tight dresses the next. I was confused where I fit it but was outwardly charismatic, perceptive and curious. I was actively trying to find myself but I self-sabotaged my time away all the while being precocious. I see now I was right where I was supposed to be.
In what ways have you changed since then?
I am much more in tune with the woman I am and intend to be. I’m not as manic, or as unsure as I once was. I am not as self-involved, my empathy levels have sky rocketed. I stopped drinking.
What kind of values/beliefs did your parents install in you?
That I could be anything in this entire world, besides a Republican.
What characteristics/beliefs do you think define your generation?
Motivated, inclusive, insecure, open.
What are the best and worst things about growing up “on the internet”?
Access to knowledge at all times. Connectivity. Oppositely, over stimulation and comparison.
What opportunities have been presented to you by being active in that online space?
My current career! In conjunction with being about in New York, the internet has afforded me my career. It opened my eyes to the industry and I was lucky enough to be swept in.
What causes or issues are important to you?
Justice and equality for people of colour, women’s rights issues, body acceptance.
Are you a spiritual person?
Both of my parents are incredibly spiritual. My mother is a practicing Buddhist and my father practices Santera and Rastafarianism. Growing up I rejected their ideals and resented the overly spiritual jargon. As I’ve gotten older I’ve learned to entrust God (as I understand it) because the world is a crazy place and too many weird things happen and it’s the only way to make sense of the chaos sometimes.
Do you identify as a feminist? Please explain.
I undoubtedly identify as a feminist. I believe whole-heartedly in the necessity for equality. As women, we have made strides but remain degraded for our bodies and our minds. I shave my armpits and I listen to rap music but I care about the welfare of my gender.
How have you seen the fashion industry change in the past few years?
The fashion industry is under so much social scrutiny because of the internet that they have no choice but to hear us; no choice but to include us. There have been minor changes, but [not] large strides. I think there is only up from here because the industry has responsibility now. They are finally being held accountable in some way.
How have you seen the idea of who and what a model is change in the past few years?
People crave intimacy from those they admire. I believe the personality factor has become so much more relevant, probably because of the internet. There is a shift in what the archetypal model is now. Everyone can serve a purpose.
Next comes simulation data. The piece continues afterwards.
'''
Computed barriers and reaction energies (electronic energies, gas phase; reactants and products apart; closed-shell steps only; from a machine-learned potential, ±3 kJ/mol)

C=C[CH:4]=[CH2:3].N#C[CH2:2]C1=[CH:1]C1 → C=C[C@H:4]([C@@H:1]1C/C1=[CH:2]\C#N)[CH3:3] (addition): broken C2-H5; formed C1-C4, H5-C3; Ea = 130 kJ/mol; ΔE -166 kJ/mol

C([CH2:1]C1=CC1)#[N:2].C=C[CH:3]=[CH2:4] → C=C[CH2:3][CH2:4][N:2]=C=[CH:1]C1=CC1 (addition): broken C1-H5; formed N2-C4, H5-C3; Ea = 184 kJ/mol; ΔE +19 kJ/mol

---

N#C[C:2]1=[CH:1]C1.Nc1c[cH:3]cc[cH:4]1 → N#C[C@:2]12C[C@H:1]1[C@@H:3]1C=C[C@H:4]2C(N)=C1 ([4+2] cycloaddition): formed C1-C3, C2-C4; Ea = 75 kJ/mol; ΔE -103 kJ/mol

C1=C([C:1]#[N:2])C1.c1cc[cH:4]c([NH2:3])c1 → C1=CC(=[NH:3])[CH:4]([C:1](C2=CC2)=[NH:2])C=C1 (addition): broken N3-H5; formed C1-C4, N2-H5; Ea = 157 kJ/mol; ΔE +77 kJ/mol

C(C1=[CH:1]C1)#[N:2].N[c:3]1cccc[cH:4]1 → N[C@@:3]12C=CC=C[C@@H:4]1[C@H:1]1CC1=C=[N:2]2 ([4+2] cycloaddition): formed C1-C4, N2-C3; Ea = 165 kJ/mol; ΔE +155 kJ/mol

C1=C([C:1]#[N:2])C1.Nc1c[cH:4]cc[cH:3]1 → NC1=C[C@@H:4]2C=C[C@H:3]1[N:2]=[C:1]2C1=CC1 ([4+2] cycloaddition): formed C1-C4, N2-C3; Ea = 193 kJ/mol; ΔE +87 kJ/mol

C1=C([C:1]#[N:2])C1.c1ccc([NH2:3])cc1 → C1=C([C:1](=[NH:2])[NH:3]c2ccccc2)C1 (addition): broken N3-H4; formed C1-N3, N2-H4; Ea = 228 kJ/mol; ΔE -59 kJ/mol

---

F[C:1]1=[C:2](F)C1.NCC[SiH3:3] → NCC[SiH2:3][C@:2]1(F)C[C@H:1]1F (addition): broken Si3-H4; formed C1-H4, C2-Si3; Ea = 167 kJ/mol; ΔE -268 kJ/mol

---

CO[C@](C)([C@H](O)C[NH2:3])[C:1]#[N:2] → CO[C@]1(C)[C@H](O)C[NH:3][C:1]1=[NH:2] (rearrangement): broken N3-H4; formed C1-N3, N2-H4; Ea = 260 kJ/mol; ΔE -38 kJ/mol

C[O:1][C@@:2](C#N)([C@H](O)CN)[CH3:3] → C[OH:1].N#C[C:2](C(O)CN)=[CH2:3] (loss of methanol): broken O1-C2, C3-H4; formed O1-H4; Ea = 303 kJ/mol; ΔE +67 kJ/mol

CO[C@](C)([C@@H](CN)[OH:3])[C:1]#[N:2] → CO[C@]1(C)[C@@H](CN)[O:3][C:1]1=[NH:2] (rearrangement): broken O3-H4; formed C1-O3, N2-H4; Ea = 327 kJ/mol; ΔE +48 kJ/mol

CO[C@@](C)(C#N)[C@H:1]([OH:2])[CH2:3]N → COC(C)(C#N)/[CH:1]=[CH:3]/N.[OH2:2] (loss of water): broken C1-O2, C3-H4; formed O2-H4; Ea = 335 kJ/mol; ΔE +35 kJ/mol

CO[C@@:1](C)(C#N)[C@@H:2](CN)[OH:3] → CO[CH:1](C)C#N.NC[CH:2]=[O:3] (fragmentation): broken C1-C2, O3-H4; formed C1-H4; Ea = 391 kJ/mol; ΔE +68 kJ/mol

CO[C@@](C)(C#N)[C@H:1]([OH:2])[CH2:3]N → COC(C)(C#N)[CH:1]=[O:2].N[CH3:3] (loss of methylamine): broken C1-C3, O2-H4; formed C3-H4; Ea = 400 kJ/mol; ΔE +91 kJ/mol

-----

Addition, calculated barrier (electronic energies, gas phase; relative to separate molecules; closed-shell steps only)

barrier in kcal/mol
CC(C)ON.NOOCC=O>>CC(C)(ON)C(O)COON  74.6 ± 0.8
CS(=O)C1=CC1.c1c[nH]cn1>>[CH2-][S+](OC1CN=CN1)C1=CC1  69.1 ± 0.8
CC(=O)OC1=CC1.[N-]=[N+]=N>>CC(=O)OC1(N=[N+]=[N-])CC1  16.9 ± 0.7
CC#CC1=CC1.CS>>CSC(C)=C=C1CC1  38.0 ± 0.6
Br.COC(=O)C1=CC1>>COC(=O)[C@H]1C[C@@H]1Br  31.9 ± 0.6
CC(=O)O.O=CC1=CC1>>CC(=O)OC(O)C1=CC1  10.6 ± 0.4
Br.C#CC1=CC1>>BrC=C=C1CC1  27.6 ± 2.0
CC(=O)O.SC1=CC1>>CC(O)OC1(S)C=C1  50.0 ± 0.6
C=CN(C)C.OC1=CC1>>CC(N(C)C)C1(O)C=C1  33.1 ± 0.6
O=C(O)C1=CC1.c1cc[nH]c1>>O=C(O)C1(C2C=CN=C2)CC1  39.6 ± 0.8
Br.O=CC1=CC1>>O=C[C@H]1C[C@@H]1Br  30.9 ± 0.4
CC1=CC1.c1cc[nH]c1>>CC1(n2cccc2)CC1  56.4 ± 0.7
C=C(NC)NC.C=C1[SiH2]C1F>>CNC(C)(/C=C1/[SiH2]C1F)NC  42.3 ± 0.8
O=CO.OCCC1=CC1>>OC(O)OCCC1=CC1  39.5 ± 0.4
'''
If you could change one thing about the industry what would it be and why?
What are your thoughts on the current political/economic climate?
I am distraught but also hopeful.
What do we need more/less of tomorrow?
More compassion, less greed.
What do you hope humans achieve within the next 50 years?
A cure for fucking cancer.
What’s your idea of utopia?
A world not driven by fear and money.
[1,4] hydrogen shift, calculated (electronic energies, gas phase; closed-shell steps only)

barrier, reaction energy in kJ/mol
Cc1sc([O-])c(C)[n+]1C>>C=C1C(=O)SC(C)N1C  298 ± 3  -10 ± 3
C=C(NC)C(=O)CN>>CN/C(C)=C(\[O-])C=[NH2+]  226 ± 2  34 ± 3
N=C1C(=O)C(=O)NC1S>>N=C1C(S)=[NH+]C(O)=C1[O-]  419 ± 3  152 ± 9
CC(=O)NCC(=O)/C=C(\C)[O-]>>CC(=O)CC(=O)C/N=C(/C)[O-]  132 ± 3  70 ± 3
C=NC1=NP(C=S)CC1>>C=NC1=CCP(C[S-])#[N+]1  199 ± 3  171 ± 9
C=C=C(C)C(=O)NS>>C=C=C(C)/C(O)=[NH+]/[S-]  48 ± 2  30 ± 2
C/N=C(\Cl)C(=O)O>>C/[NH+]=C(\Cl)C(=O)[O-]  80 ± 2  73 ± 2
CCC1NC(=C=N)C(=C=O)O1>>CCc1[nH+]c(=C=N)/c(=C\[O-])o1  239 ± 3  28 ± 3
C=C(NN)C(=N)CF>>C[C-]([NH+]=N)C(=N)CF  175 ± 2  7 ± 2
COC#CC(O)=S>>C=[O+]/[C-]=C/C(O)=S  269 ± 2  167 ± 2
C=C=C(CC(C)C)NO>>C=C/C(CC(C)C)=[NH+]\[O-]  96 ± 3  -85 ± 3
CCOC1=CC1>>C/C=[O+]/[C-]1CC1  267 ± 1  140 ± 8

-----

Addition: 25 computed examples (gas phase, electronic energies; relative to the pair in contact; machine-learned potential, ±0.5 kcal/mol)

barrier in kcal/mol
COC(=O)C1=CC1.[CH2-]C#N>>COC([O-])(CC#N)C1=CC1  0.6
C1=CC1.C=[NH2+]>>C[NH2+]C1C=C1  7.7
CC#CC1=CC1.CC#[O+]>>C=C=C(C(C)=[OH+])C1=CC1  7.5
COCC1=CC1.[F-]>>COCC1(F)[CH-]C1  16.3
C1=C(Oc2ccccc2)C1.C=C[O-]>>C=COC1(Oc2ccccc2)[CH-]C1  8.0
C1=CC1.C=[NH2+]>>[NH2+]=CC1CC1  10.4
C=[NH2+].OC1=CC1>>C[NH2+]C1C=C1O  4.6
C[S-].OB(O)C1=CC1>>CS[B-](O)(O)C1=CC1  13.7
CSC1=CC1.[CH2-]C#N>>CS[C-]1CC1CC#N  4.9
C1=C(C2CC2)C1.[BH4-]>>[BH3-]C1(C2CC2)CC1  23.8
C1=C(Cc2ccccc2)C1.[OH-]>>OC1C[C-]1Cc1ccccc1  16.8
C=C(C)C1=CC1.[CH2-]C#N>>C[C-](CCC#N)C1=CC1  10.0
C=[NH2+].O=C(O)C1=CC1>>[NH3+]CC1(C(=O)O)C=C1  20.8
C=C[O-].ClCC1=CC1>>C=COC1(CCl)[CH-]C1  17.1
C=[NH2+].[SiH3]C1=CC1>>[NH3+]CC1C=C1[SiH3]  4.3
C1=C(c2cccs2)C1.[Cl-]>>ClC1C[C-]1c1cccs1  18.1
C1=CC1.C[S-]>>CSC1[CH-]C1  9.9
C=CCC1=CC1.C[S-]>>C=CC[C-]1CC1SC  16.1
C1=C(Oc2ccccc2)C1.[OH-]>>OC1C[C-]1Oc1ccccc1  10.7
C1=C(Oc2ccccc2)C1.[OH-]>>OC1(Oc2ccccc2)[CH-]C1  7.8
CC(=O)CC1=CC1.C[S-]>>CSC1C[C-]1CC(C)=O  10.5
C=[NH2+].CCC1=CC1>>CC(C[NH3+])C1=CC1  54.4
BrC1=CC1.[Cl-]>>ClC1C[C-]1Br  21.7
C=CCC1=CC1.[C-]#N>>N#CC[CH-]CC1=CC1  27.2
CC(=O)C1=CC1.[Cl-]>>C/C([O-])=C1\CC1Cl  6.8
Text by Lucy Jones, photos by Zara Mirkin for Oyster #109